=====
Calculated barriers (electronic energies, gas phase; closed-shell steps only)

FC1=NCCC1S

| product | barrier (kcal/mol) | kind |
|---|---|---|
| FC1=CCC=N1.S | 57.9 ± 0.5 | loss of hydrogen sulfide |
| F[C@]12NCC[C@H]1S2 | 58.9 ± 0.5 |  |
| CC/N=C(/F)C=S | 81.1 ± 0.5 |  |
| C1CC2SC2=N1.F | 81.6 ± 0.5 | loss of hydrogen fluoride |
| F[C@H]1N2CC[C@]12S | 82.1 ± 2.1 |  |
| F/C=N/CCC=S | 86.4 ± 0.5 |  |
| F.SC1=C=NCC1 | 104.8 ± 0.5 | loss of hydrogen fluoride |
| C=CC(S)C(=N)F | 104.9 ± 0.5 |  |

* * *

[1,2] hydrogen shift, calculated barrier and reaction energy (gas phase, no zero-point energy; closed-shell steps only; machine-learned potential)

(barrier, reaction energy; kcal/mol)
NCNO>>NC[NH2+][O-]  47.3 ± 0.3  +18.9 ± 0.3
CC1CC=NP[SiH2]1>>CC1CC=[NH+][P-][SiH2]1  51.5 ± 0.5  +10.3 ± 0.5
COBC#CCN>>CO[BH-]=C=CC=[NH2+]  61.0 ± 0.5  +32.8 ± 2.1
CC1=CCC(=C=N)C1=N>>CC1=C([NH-])C(C#[NH+])=CC1  65.8 ± 2.1  +47.9 ± 2.1
C/C=N\CC1(CC)CCO1>>C[C]NCC1(CC)CCO1  80.7 ± 0.7  +32.0 ± 0.7
CCC1=C(C)C(C)(OC)OC1>>CCC1=C(C)C(C)(OC)[OH+][CH-]1  83.7 ± 0.5  +76.5 ± 0.4
=====

Write out the material further up again, unchanged.

Calculated barriers (electronic energies, gas phase; closed-shell steps only)

FC1=NCCC1S

| product | barrier (kcal/mol) | kind |
|---|---|---|
| FC1=CCC=N1.S | 57.9 ± 0.5 | loss of hydrogen sulfide |
| F[C@]12NCC[C@H]1S2 | 58.9 ± 0.5 |  |
| CC/N=C(/F)C=S | 81.1 ± 0.5 |  |
| C1CC2SC2=N1.F | 81.6 ± 0.5 | loss of hydrogen fluoride |
| F[C@H]1N2CC[C@]12S | 82.1 ± 2.1 |  |
| F/C=N/CCC=S | 86.4 ± 0.5 |  |
| F.SC1=C=NCC1 | 104.8 ± 0.5 | loss of hydrogen fluoride |
| C=CC(S)C(=N)F | 104.9 ± 0.5 |  |

* * *

[1,2] hydrogen shift, calculated barrier and reaction energy (gas phase, no zero-point energy; closed-shell steps only; machine-learned potential)

(barrier, reaction energy; kcal/mol)
NCNO>>NC[NH2+][O-]  47.3 ± 0.3  +18.9 ± 0.3
CC1CC=NP[SiH2]1>>CC1CC=[NH+][P-][SiH2]1  51.5 ± 0.5  +10.3 ± 0.5
COBC#CCN>>CO[BH-]=C=CC=[NH2+]  61.0 ± 0.5  +32.8 ± 2.1
CC1=CCC(=C=N)C1=N>>CC1=C([NH-])C(C#[NH+])=CC1  65.8 ± 2.1  +47.9 ± 2.1
C/C=N\CC1(CC)CCO1>>C[C]NCC1(CC)CCO1  80.7 ± 0.7  +32.0 ± 0.7
CCC1=C(C)C(C)(OC)OC1>>CCC1=C(C)C(C)(OC)[OH+][CH-]1  83.7 ± 0.5  +76.5 ± 0.4

Two planets move homes this week, three slam on the brakes. First up, Mercury returns home to Gemini, but Wednesday sees Venus in the Twins go Retrograde, as does Saturn Monday and Jupiter Thursday. But through all this potential for things to slow down, stop, pause, inhibit of frustrate, the Sun forges a fabulous angle to Pluto so if something needs to change or evolve, it can do so now. For your FREE Weekly Horoscope 11th May 2020 please see below...
Weekly Horoscopes
Aries 21 March - 20 April
Fiery Mars glides into Pisces from midweek, which could slow things down as it puts the emphasis on a more reflective approach to life. At the same time, Saturn, Venus and Jupiter all turn retrograde so the pace can ease, offering a chance for new decisions and adjustments. Even so Aries, an inquisitive influence could find you eager to seek out new ideas and opportunities.
Taurus 21 April - 21 May
Venus your ruler will rewind for around six weeks in your sector of resources, which paves the way for an objective assessment of your current financial situation. With other planets also regressing, the coming weeks can see you reviewing your affairs and preparing to make key decisions. Linking with friends might keep you buoyant and can be a source of inspiration too.
Gemini 22 May - 21 June
As Mercury your ruler moves into Gemini, it can encourage you to be more expressive about your ideas, plans and desires. With fiery Mars entering your sector of goals from midweek, you may find this helpful for developing ideas and information gathering. This is not a time to rush into anything though, as the coming weeks and months might bring unexpected changes.
Cancer 22 June - 23 July
You may be excited about key plans that could come up for discussion, but with Pluto already in reverse and jovial Jupiter retrograding from this week, it could take time for everything to come together and new decisions may be needed along the way. Yet you may be eager to expand your reach, and if doing so involves learning something new Cancer, then it can be well worth it.
Leo 24 July - 23 August
Your social life, relationships and lifestyle may be areas you are keen to review and reflect on, as Saturn, Venus and Jupiter rewind from this week. You might have second thoughts about plans and projects and could be ready to pare down your list of contacts if certain associations are no longer working. Mercury in Gemini can inspire you to link with those who are useful.
Virgo 24 August - 23 September
As articulate Mercury your ruler enters the topmost sector of your chart, it can accelerate the pace of events. Mind, with other influences underway including Venus rewinding in this same zone, there is no point in rushing into anything. Take baby steps as situations can change over coming weeks and months, and you'll need to be flexible and adaptable to stay on track with your plans.
Libra 24 September - 23 October
As sweet Venus your ruler begins her backwards dance from this week along with Saturn and Jupiter, time can seem to slow down. The ideas, opportunities and relationships that seemed so promising may benefit from a review and some key adjustments, which is a good thing. It's an opportunity to do some restructuring, allowing for things to blossom further down the line.
Scorpio 24 October - 22 November
As dynamic Mars moves into your creativity zone, you may feel a rush of inspiration that can assist with creative ideas and projects, but that might also add some extra spice to a lively romance. With three planets going into reverse from this week though, you may begin to question certain plans, and this is fine. See them as a work in progress and allow for shifts and changes Scorpio.
Sagittarius 23 November - 21 December
As lively Mercury enters your sector of relating, it encourages conversation and a sharing of ideas. With Mars moving into Pisces, domestic matters can also move higher up the agenda, especially the task of decluttering. Not one, but three planets turn retrograde this week and these are Saturn, Venus and Jupiter, which could be an opportunity to reflect, restructure and reorganize.
Capricorn 22 December - 20 January
As practical Saturn your ruler regresses from this week along with Venus and Jupiter, there is no point in trying to make things go faster than they can. Be willing to let matters proceed naturally as by doing so, you'll more easily incorporate any necessary changes. Communication is ramped up from this week, and this could facilitate positive exchanges and a sharing of ideas Capricorn.
Aquarius 21 January - 19 February
As convivial Mercury livens up your social sector, it encourages you to take up new skills or improve those you have already. Looking to date? Social media or the latest app can assist. With cautious Saturn retrograding in your sign though, this might be a time to reflect on and reframe your plans. Fiery Mars could encourage action on the financial front to help you stay more in control.
Pisces 20 February - 20 March
Mars powers into your sign for a six week stay Pisces, bringing extra vitality and courage. With lively Mercury entering your home zone, this can be a good time to get organized. Saturn, Venus and Jupiter all go into reverse this week, and this can prompt some soul-searching, encouraging you to look at things from a different perspective that could usher in key changes.